Ohio State has a bit of a difficult history with tattoos. Let's acknowledge that right off the bat.
The biggest difficulty being that a while back some Buckeye football players thought it was okay to exchange goods that they owned for a discount on tattoos, you know, like an actual human being might in a typical interaction with a merchant.
Of course, being held to the decidedly inhuman standards of the NCAA, these players were breaking a rule, got themselves in trouble, and the ensuing fallout led to one of the most successful college coaches of all time getting fired.
I mean, sure, everything eventually worked out, what with Urban Meyer and a National Championship and whathaveyou, but you can forgive Ohio State fans for being a little gun shy when it comes to getting a tattoo of their favorite team permanently etched on their sweaty gross bodies. It's not that tattoos aren't totally bad ass (they are), we've just had a fair amount of trauma at the hands of tattoo parlors and would really rather avoid the heartache and very literal pain that comes with getting inked.
Well, most of us.
-- calculated results --
=====
Computed reactions, easiest found (electronic energies, gas phase; products apart; ±2 kJ/mol)

Reactant: O=C(F)C#CO
Product: O=C=C=C(O)F
Barrier: 169 kJ/mol
Reaction energy: -36 kJ/mol

Reactant: O=C(F)C#CO
Product: F.O=C=C=C=O
Barrier: 189 kJ/mol
Reaction energy: -86 kJ/mol

Reactant: O=C(F)C#CO
Product: O=C1C(O)=C1F
Barrier: 231 kJ/mol
Reaction energy: 74 kJ/mol

Reactant: O=C(F)C#CO
Product: O=C=CC(=O)F
Barrier: 260 kJ/mol
Reaction energy: -160 kJ/mol

Reactant: CC(=O)N(C)C=O
Product: C/N=C/OC(C)=O
Barrier: 173 kJ/mol
Reaction energy: 68 kJ/mol

Reactant: CC(=O)N(C)C=O
Product: C/N=C(\C)OC=O
Barrier: 174 kJ/mol
Reaction energy: 86 kJ/mol

Reactant: CC(=O)N(C)C=O
Product: C=C(O)N(C)C=O
Barrier: 281 kJ/mol
Reaction energy: 77 kJ/mol

Reactant: CC(=O)N(C)C=O
Product: CO/C(C)=N/C=O
Barrier: 308 kJ/mol
Reaction energy: 86 kJ/mol

Reactant: CC(=O)N(C)C=O
Product: C=NC(C)=O.C=O
Barrier: 379 kJ/mol
Reaction energy: 199 kJ/mol

-----

Lowest calculated barriers found (electronic energies, gas phase; products apart; closed-shell steps only)

# C1C[C@@H]2OCO[C@@H]2CN1
- [CH-]1C[NH2+]C[C@H]2OCO[C@@H]12: barrier 71.7 ± 0.6 kcal/mol, ΔE = 66.8 ± 0.6 kcal/mol
- OCOC1C=CCNC1: barrier 73.1 ± 0.6 kcal/mol, ΔE = 10.0 ± 0.6 kcal/mol
- OCOC1C=CNCC1: barrier 75.6 ± 0.6 kcal/mol, ΔE = 3.0 ± 0.7 kcal/mol
- O=COC1CCCNC1: barrier 84.4 ± 2.1 kcal/mol, ΔE = -17.6 ± 0.6 kcal/mol
- O=COC1CCNCC1: barrier 90.2 ± 2.1 kcal/mol, ΔE = -18.1 ± 0.6 kcal/mol
- C=[O+][C-]1CNCCC1O: barrier 97.6 ± 0.6 kcal/mol, ΔE = 62.8 ± 0.7 kcal/mol
- C1O[C@@H]2CNC[C@@H](C2)O1: barrier 101.1 ± 0.7 kcal/mol, ΔE = 3.4 ± 0.6 kcal/mol
- C=NC[C@H]1OCO[C@H]1C: barrier 111.2 ± 0.7 kcal/mol, ΔE = 15.4 ± 0.6 kcal/mol


# CO/C([O-])=C\CF
- [CH2-]OC(=O)CCF: barrier 44.4 ± 0.5 kcal/mol, ΔE = 34.0 ± 0.5 kcal/mol
- CC(CF)C(=O)[O-]: barrier 67.7 ± 0.5 kcal/mol, ΔE = -33.7 ± 0.5 kcal/mol
- CO/C(O)=[C-]\CF: barrier 73.2 ± 0.5 kcal/mol, ΔE = 54.2 ± 0.5 kcal/mol


# C=C=C(OCC)C(=S)C(=N)O
- C=CC(=C=S)OCC.N=C=O: barrier 40.7 ± 0.8 kcal/mol, ΔE = -2.9 ± 0.8 kcal/mol
- CC#CC(=S)C(=N)O.CC=O: barrier 54.0 ± 0.8 kcal/mol, ΔE = 3.6 ± 0.8 kcal/mol
- C=C=C(OCC)C(=S)C#N.O: barrier 68.0 ± 0.8 kcal/mol, ΔE = 10.4 ± 0.8 kcal/mol
- C=C=C(C=S)OCC.N=C=O: barrier 81.5 ± 0.8 kcal/mol, ΔE = 4.7 ± 0.8 kcal/mol


# CNCC(=C=O)N=S
- CNCC1=NSC1=O: barrier 3.2 ± 2.1 kcal/mol, ΔE = -15.6 ± 2.1 kcal/mol
- C=NC.O=C=C=NS: barrier 40.0 ± 2.1 kcal/mol, ΔE = 40.1 ± 2.1 kcal/mol
- CNC1SN=C1C=O: barrier 40.0 ± 2.1 kcal/mol, ΔE = -13.1 ± 2.1 kcal/mol


# N[C@@H]1COC[C@H]1CS
- N[C@@H]1CSC[C@@H]1CO: barrier 60.8 ± 0.6 kcal/mol, ΔE = -9.8 ± 0.6 kcal/mol
- N.SCC1=CCOC1: barrier 69.3 ± 0.6 kcal/mol, ΔE = 13.5 ± 0.6 kcal/mol
- N.SCC1C=COC1: barrier 73.1 ± 0.6 kcal/mol, ΔE = 11.0 ± 0.6 kcal/mol
- C=S.NC1CCOC1: barrier 82.0 ± 0.6 kcal/mol, ΔE = 27.6 ± 0.6 kcal/mol
- C=C(N)C(CO)CS: barrier 88.6 ± 0.6 kcal/mol, ΔE = 3.6 ± 0.6 kcal/mol
- N=CCOCCCS: barrier 96.0 ± 0.6 kcal/mol, ΔE = 12.8 ± 0.6 kcal/mol
- COCC(C=N)CS: barrier 99.5 ± 0.6 kcal/mol, ΔE = 13.5 ± 0.6 kcal/mol
- N[C@H]1C[C@H](CS)CO1: barrier 110.2 ± 0.6 kcal/mol, ΔE = -6.1 ± 0.6 kcal/mol


# C/C(Cl)=C1\NCOC1=O
- C=N/C(C(=O)O)=C(\C)Cl: barrier 44.1 ± 0.6 kcal/mol, ΔE = 6.2 ± 0.6 kcal/mol
- C=C(Cl)C1=NCOC1=O.[H][H]: barrier 62.6 ± 0.6 kcal/mol, ΔE = 24.9 ± 0.6 kcal/mol
- C/C(Cl)=C(/C=O)NC=O: barrier 76.5 ± 0.6 kcal/mol, ΔE = 6.5 ± 0.6 kcal/mol
- CC(Cl)C(=C=O)NC=O: barrier 77.7 ± 0.7 kcal/mol, ΔE = 7.0 ± 0.7 kcal/mol

-----
=====
Some of us.
Okay, pretty much just me. I've thought about getting a tattoo, since most of my coworkers have one and I'll be damned before I let another life-affirming fad pass me by, but what to get? Do I ruin my chances of employment at any place that might actually ask me to use my college degrees and get a face or neck tat? Do I embarrass myself and any future children that I might have and roll with some kind of cartoon version of Urban Meyer peeing on Jim Harbaugh's car? Do I try something abstract that I will have to explain every time someone sees it, which is totally fine with me given how big of a narcissist I am? Or something that incorporates elements of all of those things?
So in the quest for the perfect Ohio State tattoo, I took the time to analyze several existing ones for myself, and then came up with a few templates that I've been kicking around a little bit.
First, one of the most notable tattoos of late is the one that Ezekiel Elliott got to celebrate the title the Buckeyes just won. Here it is in all its glory:
You'll note that it's a) big, b) loud, and c) a big damn celebration of Ohio State that's totally in my face.
This seems to be the M.O. for fan tattoos as well. A while ago, we featured a dude whose body art is a hellish combination of Hieronymus Bosch and a guy who makes screen printed shirts that say "Muck Fichigan." I'm a big fan of any combination of buckeye leaves and skulls, but my absolute favorite is the giant Brutus that breathes fire. All said, it's like Revelations as revealed to John if John was a 38 year old dude from Clintonville.
Finally, one aspect of a good fan tattoo is the presence of a coaches' face. Creepy and hyper-realistic is really the way to go here. For example:
COLUMBUS, Ohio -- Why would you get Urban Meyer's face tattooed on your arm?
"He's definitely going to go down as if not the greatest, one of the greatest at Ohio State. I knew when he was hired there were big things to come."
"I thought about maybe getting (Jim) Tressel on the backside of my arm, but we're still in the thought process," Alexander said.
I'm not really sure that there should be any kind of thought process because that sounds awesome and you should do it, Alex.
Anyway, taking all of those things into consideration, here are a few mockups that I came up with. You're all welcome to use these at your pleasure, the only reward that I need is to know I'm making people happy.

If you were a true fan, you'd get a tattoo on your face. I think that goes without saying. But this stylish Brutus-themed ice cream cone and Buckeye leaf backing will definitely wow them at Christmas, your next interview, or even in the confession booth next time you administer that holy sacrament to some poor sinner! Thanks to Mike for the name.

Tattoos are in danger of becoming boring. So why not get a giant butterfly with Urban Meyer's face plastered across your stomach? There's really only one direction that you should go here, and it's not the old, played out hairy styles of yesteryear. Challenge conventions! Special thanks to my student Adriel for the Styles-ish inspiration.
Mr. Dignified

Jim Tressel was a saint, a glorious shining beacon for all that is right and proper in this world. And the unbelievers had better recognize, so the only real solution is to turn your body into a giant billboard proclaiming the virtues of a man they called Mr. Sweatervest.
And there you go! Several terrific, viable, actual options for tattoos that you can put on your body forever and ever. Remember, they are never, ever coming off so it is definitely in your best interest to put that kind of lifelong decision in the hands of a guy so aware of his own mortality that he frequently checks his drinks for goat hairs for fear of dying like Fabius.
I also heartily encourage all of you with actual Buckeye tattoos to post them in the comments section below, so that we can marvel at your commitment to the Ohio State University. Godspeed, you kings of central Ohio!